But basically.
Yesterday, I had a really good vision.
A gorgeous absolutely awesome vision.
It was a picture of a super form that is technically speaking canonical to Red Hood Rider...but which is only canonical in the sense of "it is something that happens in the canonical future of the Rubyverse...after Red Hood Rider has ended."
Because the super form I imagined takes ten years' of magical experience, minimum, to build up the 'magical strength', so to speak, to not suffer from magical fatigue from so much as attempting it. And seeing as how Red Hood Rider ends when Ruby's 18, not 26-at-minimum, that means that it won't actually appear in the story itself. (Unless I like...randomly show a picture of the future in the series at some time. Which, mind you, with an oracle play, is quite possible. But like...while it's possible, I just have no current plans to show that sort of thing.)
This form, which I am dubbing "Elemental Ruby", is basically her ultimate of ultimate forms...because in this form, instead of channeling her power through weapons (even her Black Ruby form channels most of its power through her claws which count as a weapon) or innate powers of a form, she is directly channeling her power through herself.
This is a power we DO canonically see her, briefly, use a small form of...and the consequence is that she suffers a magical fatigue burnout from the attempt--because weapons make it easier to channel innate rider abilities. Each of the elemental riders, when you think about it, does this. Ruby, her bows (mostly); Sally, her bazooka; Hannah, her staff; Gary, his sword and shield; Vili, her dagger; D.D., her wand/her sword; Whitney, her guns/knives.
The only one who doesn't use a weapon is Amy, but she has her vampiric nature as a channel (where, basically, her base powers are 'light-based counterparts to innate vampire powers that usually are darkness'), and, she is a semi-magical creature inherently (whereas Ruby is not inherently magical; she's just as artificially magical as any other rider or any other vampire).
Basically, channeling powers especially elemental powers is much, much, much easier if you do it through something beyond your body, because if you use your body directly...you run into the problem of exhausting your innate magic very very very very very very quickly. This innate magic is a little like a muscle; you flex it when you use magic and stress it when you use a lot and magical fatigue is basically when you sprain it from having used too much.
So over time you can do it...with lots and lots and lots of practice and experience using magic. Thus, why the form takes ten years minimum, no cheating, to obtain. And thus, why the form while technically canonical in that it definitely is a thing that happens in the future of the Rubyverse, won't appear in Red Hood Rider itself, which spans the course of two years total.
But as for what the form is, beyond basically allowing Ruby to use all of the aspects of Darkness and Light simultaneously (for how broken that is, well, I know I've written blogs on darkness-element's brokenness and feel like I did one for light, too, a few years ago)...
...It is the coolest image I've ever imagined.
On Ruby's right arm, there's swirling, twisting tendrils of black darkness, which create the aesthetic of a hybrid between a skintight suit and a bulky spiked gauntlet. These tendrils form sharp, long, boney fingers. At the tip of these fingers are red claws. The only part not imbued with this swirling mass of darkness? The palm, which is a swirling mass of crimson energy, spinning in a vortex. On the back of her hand, opposite the palm, rests a red gem.
When this formation reaches her shoulder, it spreads out to be a hybrid between black-feathers and black-tendrils to form an incredibly long, gigantic wing-like shape, which flows like a cape, pointing backwards with the effect of a perpetual wind, while still being movable/manipulable. (The closest example I can think of is the main female ghoul from Tokyo Ghoul who's a fragile speedster, but even that doesn't capture the effect I'm going for exactly.)
On Ruby's left arm, you get bright yellow masses of strings flowing each and every direction. Hundreds, thousands, maybe even millions of small, barely visible, long, energy strings (think monomolecular razor wire) flowing each and every direction, but many of them loosely forming constructs out of pure light. Mirroring her right hand, the back of her left hand has a white gem on it.
These strings are shaped similarly to the tendrils on the other side, so that results in a sort of skintight golden suit/rounded (as opposed to spikey) gauntlet formation, which continues all the way up her arm. (Both of these don't end at the elbow like a gauntlet would, but continue up to the shoulders where they branch out.)
Predictably, the left shoulder has a white light/feather wing hybrid, mirroring the right shoulder; incredibly long, gigantic, flows constantly, like both the tendrils on the right and the strings further down the left, constantly moving, shifting, changing exact form/position, but being malleable, an effectively cape/wing hybrid thing, pointing loosely backwards.
These wings are, more or less, combining the best of her arcangel super form's abilities, by allowing her to have the wing weapons of them, yet critically, having them not attached to her arms (which are thus, free, to do different things) while still permitting them to be used for both flight and barrage of abilities.
Her feet have, overlayed over them, each an automatic crossbow construct, acting as boots. (These allow her to do the "wall jump in air" effect where characters bounce in the air--mind you, she can already fly, but this allows her to shoot forward in directions. Which also gives her incredible movement speed boosts and also one hell of a kick. But that's beside the point.)
Her shins are layered in the bolts basically lifted from her arbalest armor super form, allowing her to use the abilities from that form, and to continuously reload her crossbows on her feet. (For those keeping track, this gives her six avenues of attack potentially; legs, arms, and wings.)
Her thighs are layered in overlapping black blades, taken from her blood staff. (Her blood staff's blade portion has the blades be about the length of a thigh, by my estimate, so this blade-armor works perfectly here.) This basically hybridizes her inherent vampiric abilities with said arbalest armor. Said blades can be telekinetically launched separately from the bolts (that's an ability she has with her blood staff; she can throw it and telekinetically control its trajectory and this is the ultimate extension of that ability), but she can also launch the blades using the crossbow for extra power/momentum behind the shot.
On her back, there's nothing. Nothing. Absolutely nothing. From just above her butt (by about as much as her normal shorts) to her shoulders...there's absolutely no clothing. A completely and totally exposed back. (She's wearing a dress, and backless dresses are a thing which exist. What she's wearing incorporates one of them, by using the Bleach logic of "anything she'd wear would be blow off by her own energy", more or less.)
On her torso, she's wearing a strapless (and, yes, backless) dress (the dress can be red, black, or white; it's red by default). However, said dress in the middle at the top has the V-neck shape. (Strapless dresses tend to be flat, like this - , but this dress would be like this \/.) Which, yes, is mostly for extra cleavage. (Adult Ruby likes to be sexy and to some extent show her assets off; it's one of her more impulsive/vampiric traits which by the time of the future she has made peace with and come to more or less accept as a part of her.)
I realize you can and do have dresses with a V-neck; I realize you can and do have backless dresses; I realize you can and do have strapless dresses; I realize that combining all three is probably impossible in real life, to which I say: Ruby has magic, rules of reality's clothing quite literally mean nothing to her.
Anyway, said dress extends to about mid-thigh; on both of the sides, she has the inverted-v gap, the split, the slit, whatever it's called (my lifeguard shorts have them and I know that this is a thing that exists on some actual skirts and/or dresses), to allow for increased flexibility/mobility.
On her face, her right eye is blue; her left eye is red. She doesn't have a mask, per se, but she has swirling light energy flowing like water surrounding her right eye, and energy darkness dancing like flames over her left eye.
Her hair extends down to midway down her shins--half-black, half-light-brown. And by "half-black, half-brown", I don't mean "one side brown, the other side black". I don't mean "top brown/black, bottom half black/brown" (the kind of aesthetic that you'd expect from a dye job left to grow out). I don't mean a zebra-like effect down each strand of hair (basically a more extreme version of the previous).
I mean "every other strand of hair being a different color"--not literally, of course. But I mean "every other pencil stroke of hair alternating between those two colors". So pretty close. Basically, for it to be visibly alternating, quite rapidly, between the two colors.
It is literally the most gorgeous, the most amazing image that I have ever envisioned and I love it.
...The problem is.
I'm not a good enough artist to make it.
For a start.
I'd have to draw Ruby as 26 years old. Not as easy as it sounds.
I'd have to nail the hands--given these were the detail that gave me the idea in the first place, they are what I can envision clearest, but they are also what would be the hardest to do. Not just because hands are difficult, but because capturing a "still" of the image, especially when it'd take multiple "camera angles" for me to show off the entirety of the effects I describe, make it impossible for me to draw.
I'd have to nail the wings/capes--this is something that is a never before seen effect. Nobody has made the exact thing I have in mind, to my knowledge. No reference images. And, again. Same problem of trying to capture an object in motion, in a "still", while still portraying that continuous movement.
My weakest point in drawing people is their legs, and the level of detail I'm requiring is insane for them, but all that said...this part is probably the easiest part, aside from needing multiple "camera angles" to capture the crossbow-boots to their full effect.
The face is something that is incredibly hard for me to get down. The effect there is one which is crystal clear in my head but when I try to think of "how would I convey this effect in a drawing?", I come up blank; how could I convey that this is energy, not a physical mask? How can I convey that it's basically my unique take on "energy flowing out of the eyes, just...not directly out of the eyes"?
And then...for all of this...how can I convey this without color? Well, obviously, I can color this image, but even without it...how can I convey these effects without relying exclusively on color to pull them off?
I know for a fact that if I TRIED to draw this and just went "I'll use colors to pull off these effects"...I'd hate the drawing(s). Because it just...wouldn't be effective. It needs to work in pencil. I know it can in theory. In theory, it's possible to do what I am aiming to.
In practice, I'm just not good enough yet.
Which is where a little frustration comes in.

== To do ==
Write out the material further down again, unchanged.

== Input ==
____________
Calculated start, saddle point and product (electronic energies, gas phase; machine-learned potential, ±2 kJ/mol)

CC[C@@H]1SCO[C@H]1O → CCC(C=O)SCO

Start (Å)
C 0.620 -2.462 -0.621
C -0.109 -1.157 -0.899
C 0.458 0.011 -0.104
S 0.263 -0.228 1.694
C -0.847 1.217 1.810
O -1.335 1.457 0.509
C -0.272 1.320 -0.397
O 0.657 2.364 -0.272
H 0.192 -3.280 -1.197
H 1.675 -2.378 -0.884
H 0.554 -2.723 0.436
H -0.028 -0.912 -1.962
H -1.171 -1.257 -0.666
H 1.516 0.147 -0.328
H -1.691 0.994 2.455
H -0.290 2.075 2.182
H -0.732 1.316 -1.386
H 0.194 3.188 -0.442

Saddle point (Å), 199 kJ/mol above the start
C 1.098 -2.295 -0.587
C 0.162 -1.183 -1.039
C 0.169 0.017 -0.103
S -0.442 -0.407 1.549
C -0.667 1.344 1.901
O -1.265 1.909 0.734
C -0.723 1.133 -0.639
O -0.164 2.211 -1.128
H 1.103 -3.112 -1.305
H 2.118 -1.926 -0.489
H 0.794 -2.698 0.379
H 0.458 -0.829 -2.029
H -0.859 -1.560 -1.123
H 1.177 0.427 -0.015
H -1.335 1.462 2.750
H 0.290 1.827 2.094
H -1.652 0.769 -1.092
H -0.604 2.602 0.073

Product (Å), +31 kJ/mol from the start
C 1.257 -2.200 -0.307
C 0.309 -1.302 -1.086
C 0.053 0.038 -0.402
S -0.932 -0.203 1.109
C -0.654 1.401 1.930
O -1.416 2.473 1.469
C -0.758 0.959 -1.269
O -0.586 2.156 -1.327
H 1.437 -3.126 -0.851
H 2.216 -1.708 -0.153
H 0.848 -2.452 0.669
H 0.723 -1.097 -2.075
H -0.647 -1.806 -1.247
H 0.987 0.533 -0.131
H -0.936 1.225 2.965
H 0.419 1.602 1.880
H -1.569 0.476 -1.842
H -1.096 2.726 0.598

Changing bonds at start, saddle and product (Å; atoms numbered as listed): O6-C7 1.40, 1.67, 3.20; O8-H18 0.96, 1.34, 2.07; O6-H18 2.50, 1.16, 0.96


CC(C)SCC(=O)C#N → C=C(O)C#N.CC(C)=S

Start (Å)
C -1.171 1.531 0.302
C -0.625 0.386 -0.531
C -0.976 0.546 -2.004
S 1.191 0.278 -0.450
C 1.425 -0.260 1.263
C 0.921 -1.668 1.349
O -0.161 -1.979 1.782
C 1.822 -2.697 0.788
N 2.564 -3.498 0.401
H -0.930 1.421 1.359
H -2.258 1.560 0.218
H -0.770 2.481 -0.049
H -1.023 -0.563 -0.166
H -2.057 0.627 -2.113
H -0.528 1.453 -2.411
H -0.630 -0.303 -2.590
H 2.496 -0.211 1.454
H 0.883 0.370 1.962

Saddle point (Å), 185 kJ/mol above the start
C -1.114 1.688 0.264
C -0.339 0.705 -0.576
C -0.965 0.276 -1.881
S 1.328 0.566 -0.401
C 1.525 -0.313 1.443
C 0.856 -1.509 1.117
O -0.453 -1.452 0.951
C 1.560 -2.650 0.613
N 2.141 -3.594 0.270
H -0.666 1.819 1.248
H -2.145 1.356 0.392
H -1.140 2.666 -0.222
H -0.617 -0.627 0.319
H -1.990 -0.062 -1.721
H -1.008 1.117 -2.579
H -0.397 -0.526 -2.347
H 2.598 -0.354 1.573
H 1.004 0.368 2.102

Product (Å), +70 kJ/mol from the start
C -1.831 0.601 -0.569
C -0.713 1.188 -1.372
C -1.127 1.832 -2.658
S 0.846 1.139 -0.910
C 2.669 -1.456 1.646
C 1.402 -1.540 2.065
O 0.355 -0.793 1.649
C 1.014 -2.507 3.061
N 0.699 -3.287 3.856
H -1.504 0.194 0.380
H -2.309 -0.191 -1.152
H -2.592 1.365 -0.401
H 0.652 -0.183 0.947
H -1.598 1.086 -3.300
H -1.878 2.598 -2.460
H -0.283 2.273 -3.178
H 3.412 -2.113 2.061
H 2.959 -0.732 0.899

Bond lengths, start to saddle to product (Å; atoms in order): C2-H13 1.09, 1.63, 3.02; S4-C5 1.81, 2.05, 4.07; O7-H13 2.56, 1.05, 0.98

-----

[1,5] shift of a group: 12 computed examples (gas phase, no zero-point energy; closed-shell steps only)

barrier, reaction energy in kJ/mol
CN/C=C(/O)C(=C=C=O)OC>>CO/C(C(C)=C=O)=C(\O)C=N  292 ± 4  -41 ± 3
C[C@@H]1NC(=C=C=C=O)C2=C[C@@H]21>>CC1C=CC2=C(N1)C2=C=C=O  44 ± 3  -139 ± 3
C/C(C=S)=C(/Cl)CN>>C=C(Cl)/C(C)=C/SN  352 ± 3  +21 ± 2
CC1=C(C(C)C)C=CC1Cl>>CC(C)C1=CC=CC1(C)Cl  141 ± 3  +5 ± 3
C#C/C(C=C)=C(/C)SC>>C=CC(=C=CC)C(C)=S  265 ± 3  -21 ± 3
____________

== Result ==
Calculated start, saddle point and product (electronic energies, gas phase; machine-learned potential, ±2 kJ/mol)

CC[C@@H]1SCO[C@H]1O → CCC(C=O)SCO

Start (Å)
C 0.620 -2.462 -0.621
C -0.109 -1.157 -0.899
C 0.458 0.011 -0.104
S 0.263 -0.228 1.694
C -0.847 1.217 1.810
O -1.335 1.457 0.509
C -0.272 1.320 -0.397
O 0.657 2.364 -0.272
H 0.192 -3.280 -1.197
H 1.675 -2.378 -0.884
H 0.554 -2.723 0.436
H -0.028 -0.912 -1.962
H -1.171 -1.257 -0.666
H 1.516 0.147 -0.328
H -1.691 0.994 2.455
H -0.290 2.075 2.182
H -0.732 1.316 -1.386
H 0.194 3.188 -0.442

Saddle point (Å), 199 kJ/mol above the start
C 1.098 -2.295 -0.587
C 0.162 -1.183 -1.039
C 0.169 0.017 -0.103
S -0.442 -0.407 1.549
C -0.667 1.344 1.901
O -1.265 1.909 0.734
C -0.723 1.133 -0.639
O -0.164 2.211 -1.128
H 1.103 -3.112 -1.305
H 2.118 -1.926 -0.489
H 0.794 -2.698 0.379
H 0.458 -0.829 -2.029
H -0.859 -1.560 -1.123
H 1.177 0.427 -0.015
H -1.335 1.462 2.750
H 0.290 1.827 2.094
H -1.652 0.769 -1.092
H -0.604 2.602 0.073

Product (Å), +31 kJ/mol from the start
C 1.257 -2.200 -0.307
C 0.309 -1.302 -1.086
C 0.053 0.038 -0.402
S -0.932 -0.203 1.109
C -0.654 1.401 1.930
O -1.416 2.473 1.469
C -0.758 0.959 -1.269
O -0.586 2.156 -1.327
H 1.437 -3.126 -0.851
H 2.216 -1.708 -0.153
H 0.848 -2.452 0.669
H 0.723 -1.097 -2.075
H -0.647 -1.806 -1.247
H 0.987 0.533 -0.131
H -0.936 1.225 2.965
H 0.419 1.602 1.880
H -1.569 0.476 -1.842
H -1.096 2.726 0.598

Changing bonds at start, saddle and product (Å; atoms numbered as listed): O6-C7 1.40, 1.67, 3.20; O8-H18 0.96, 1.34, 2.07; O6-H18 2.50, 1.16, 0.96


CC(C)SCC(=O)C#N → C=C(O)C#N.CC(C)=S

Start (Å)
C -1.171 1.531 0.302
C -0.625 0.386 -0.531
C -0.976 0.546 -2.004
S 1.191 0.278 -0.450
C 1.425 -0.260 1.263
C 0.921 -1.668 1.349
O -0.161 -1.979 1.782
C 1.822 -2.697 0.788
N 2.564 -3.498 0.401
H -0.930 1.421 1.359
H -2.258 1.560 0.218
H -0.770 2.481 -0.049
H -1.023 -0.563 -0.166
H -2.057 0.627 -2.113
H -0.528 1.453 -2.411
H -0.630 -0.303 -2.590
H 2.496 -0.211 1.454
H 0.883 0.370 1.962

Saddle point (Å), 185 kJ/mol above the start
C -1.114 1.688 0.264
C -0.339 0.705 -0.576
C -0.965 0.276 -1.881
S 1.328 0.566 -0.401
C 1.525 -0.313 1.443
C 0.856 -1.509 1.117
O -0.453 -1.452 0.951
C 1.560 -2.650 0.613
N 2.141 -3.594 0.270
H -0.666 1.819 1.248
H -2.145 1.356 0.392
H -1.140 2.666 -0.222
H -0.617 -0.627 0.319
H -1.990 -0.062 -1.721
H -1.008 1.117 -2.579
H -0.397 -0.526 -2.347
H 2.598 -0.354 1.573
H 1.004 0.368 2.102

Product (Å), +70 kJ/mol from the start
C -1.831 0.601 -0.569
C -0.713 1.188 -1.372
C -1.127 1.832 -2.658
S 0.846 1.139 -0.910
C 2.669 -1.456 1.646
C 1.402 -1.540 2.065
O 0.355 -0.793 1.649
C 1.014 -2.507 3.061
N 0.699 -3.287 3.856
H -1.504 0.194 0.380
H -2.309 -0.191 -1.152
H -2.592 1.365 -0.401
H 0.652 -0.183 0.947
H -1.598 1.086 -3.300
H -1.878 2.598 -2.460
H -0.283 2.273 -3.178
H 3.412 -2.113 2.061
H 2.959 -0.732 0.899

Bond lengths, start to saddle to product (Å; atoms in order): C2-H13 1.09, 1.63, 3.02; S4-C5 1.81, 2.05, 4.07; O7-H13 2.56, 1.05, 0.98

-----

[1,5] shift of a group: 12 computed examples (gas phase, no zero-point energy; closed-shell steps only)

barrier, reaction energy in kJ/mol
CN/C=C(/O)C(=C=C=O)OC>>CO/C(C(C)=C=O)=C(\O)C=N  292 ± 4  -41 ± 3
C[C@@H]1NC(=C=C=C=O)C2=C[C@@H]21>>CC1C=CC2=C(N1)C2=C=C=O  44 ± 3  -139 ± 3
C/C(C=S)=C(/Cl)CN>>C=C(Cl)/C(C)=C/SN  352 ± 3  +21 ± 2
CC1=C(C(C)C)C=CC1Cl>>CC(C)C1=CC=CC1(C)Cl  141 ± 3  +5 ± 3
C#C/C(C=C)=C(/C)SC>>C=CC(=C=CC)C(C)=S  265 ± 3  -21 ± 3